More feedback about prizes rather than an idea
~~~
Calculated start, saddle point and product (gas phase, no zero-point energy; ±0.03 eV)

CC1=NC(=S)SC([SiH3])C1 → C=C(C)N=C=S.[SiH3]C=S (retro-[4+2] cycloaddition)

Reactant (Å):
C 2.160 1.212 0.926
C 1.017 0.930 0.011
N 1.139 1.192 -1.238
C 0.102 0.927 -2.122
S -0.252 1.919 -3.366
S -0.802 -0.568 -1.948
C -0.477 -1.000 -0.217
Si -1.982 -1.931 0.433
C -0.221 0.289 0.573
H 1.858 1.936 1.684
H 2.448 0.301 1.453
H 3.006 1.601 0.367
H 0.405 -1.645 -0.166
H -3.097 -0.976 0.559
H -2.337 -3.020 -0.494
H -1.644 -2.484 1.760
H -1.080 0.956 0.462
H -0.086 0.075 1.634

Transition state (Å), 1.94 eV above it:
C 2.153 0.860 0.833
C 0.800 1.058 0.236
N 0.755 1.706 -0.940
C -0.039 1.945 -1.841
S -0.885 2.636 -2.962
S -0.504 -0.773 -2.091
C -0.270 -1.184 -0.474
Si -1.741 -2.022 0.333
C -0.347 0.454 0.722
H 2.542 1.808 1.204
H 2.109 0.156 1.660
H 2.846 0.492 0.077
H 0.723 -1.537 -0.188
H -2.916 -1.149 0.176
H -1.976 -3.329 -0.303
H -1.476 -2.242 1.775
H -1.308 0.811 0.379
H -0.310 0.024 1.715

Product (Å), at 1.35 eV:
C 1.986 0.933 1.094
C 0.599 1.183 0.600
N 0.545 1.810 -0.642
C -0.141 2.195 -1.540
S -0.943 2.732 -2.781
S -0.270 -1.035 -2.643
C -0.044 -1.684 -1.175
Si -1.493 -2.264 -0.132
C -0.521 0.856 1.252
H 2.533 1.871 1.175
H 1.961 0.449 2.067
H 2.528 0.300 0.390
H 0.976 -1.801 -0.808
H -2.607 -1.317 -0.292
H -1.897 -3.604 -0.601
H -1.095 -2.358 1.288
H -1.497 1.069 0.840
H -0.459 0.377 2.218

Changing bonds at start, saddle and product (Å; atoms numbered as listed): C4–S6 1.76, 2.77, 3.41; C7–C9 1.53, 2.03, 3.55


Lowest calculated barriers found (gas phase, no zero-point energy; products apart; closed-shell steps only; from a machine-learned potential, ±0.8 kcal/mol)

C[BH2-][O+](C)COCOC(F)(F)F

| product | barrier (kcal/mol) | reaction energy (kcal/mol) |
|---|---|---|
| C.CBOCOCOC(F)(F)F | 62 | -43 |


Loss of carbon dioxide, calculated barrier and reaction energy (gas phase, no zero-point energy; products apart, ions in contact; closed-shell steps only)

barrier, reaction energy in kcal/mol
CC1(CNC(=O)O)CN1 → CC1(CN)CN1.O=C=O: 44.1 ± 0.6, 6.2 ± 0.6
C=C=COC(=O)F → C#CCF.O=C=O: 59.1 ± 0.5, -8.1 ± 0.5
C=C=COC(=O)F → C=C=CF.O=C=O: 65.1 ± 0.5, -7.6 ± 0.5
COCCC(O)=[OH+] → CC[OH+]C.O=C=O: 87.1 ± 0.4, -3.4 ± 0.3
~~~
Back to the article.
If it’s allowed, may I suggest getting rid of Dicey Acres and recharges as prizes please? The recharges are frustrating as a prize because if you have 1 of any booster left you get absolutely nothing. And with Dicey Acres I’m lucky if I win 1 shovel, which is as unexciting as the recharge since you can buy shovels with…
Level advice please?
Hi, can anyone give me advice on passing level 4876 please? The honeypots are a major problem. By the time they’re cleared I’m lucky if I have 2 moves left, which means it’s impossible to collect the spiders. So any tips would be hugely appreciated.
Where is my Home Screen button please?
I have just opened the app after a few months and as you can see I have no Home Screen button and I think a couple of others missing. Is this a new update issue because my app is totally up to date and so is my phone (iPhone)
Choo choo challenge
is anyone else having the choo choo challenge acting weird? I got the notification on the map this morning saying I had it but the little presents weren’t there so I looked at the events page and it says it’s completed. I haven’t completed it because it just arrived
Changing past levels
I’ve discovered some past levels have been changed since yesterday. Why do the game makers do that? I use past levels to gain boosters so I’m not a fan lol
Can the folks in charge get rid of recharging boosters as a reward in events please? If you have 1 of each booster then you get absolutely nothing, so you wasted whatever ones you used to pass it. It’s incredibly annoying. It should give you extra boosters regardless of how many you currently have.
Grand final event
Is anyone else experiencing issues or confusion with this event? I’m finding the game keeps flickering and frequently refuses to load, showing the “game has ended” screen instead, sometimes showing a “no data” bit too at the top. I’m also confused because there’s no info there showing what cropsies you’re supposed to…
Starry Night level 8: Level Impossible?
What follows is simulation data that someone left in the piece.
~~~
Lowest calculated barriers found (electronic energies, gas phase; relative to separate molecules; products apart, ions in contact; closed-shell steps only; machine-learned potential)

C[C@H]1[C@@H](F)[C@@H]1[C@@H](O)S
* C[C@H]1[C@@H](F)[C@@H]1C=S.O, activation energy 1.86 ± 0.02 eV; energy change 0.50 ± 0.02 eV  (loss of water)
* C[C@H]1[C@@H](F)[C@@H]1C=O.S, activation energy 1.91 ± 0.02 eV; energy change 0.42 ± 0.03 eV  (loss of hydrogen sulfide)
* C/C=C\F.OC1CS1, activation energy 2.88 ± 0.02 eV; energy change 0.66 ± 0.02 eV
* C[C@@H]1/C(=C/O)[C@@H]1F.S, activation energy 3.02 ± 0.03 eV; energy change 1.32 ± 0.02 eV  (loss of hydrogen sulfide)
* CC(/C=C(/O)S)CF, activation energy 3.03 ± 0.03 eV; energy change -0.43 ± 0.02 eV
* C[C@@H]1/C(=C\S)[C@@H]1F.O, activation energy 3.34 ± 0.02 eV; energy change 1.06 ± 0.02 eV  (loss of water)
* C[C@H]1C=C1[C@@H](O)S.F, activation energy 3.56 ± 0.02 eV; energy change 1.62 ± 0.02 eV  (loss of hydrogen fluoride)
* C[C@@H]1C[C@@H]1F.OC=S, activation energy 4.18 ± 0.09 eV; energy change 0.53 ± 0.02 eV

* * *

CC#COC(C)(C)C=N
* CC(=C=O)NC=C(C)C, activation energy 1.14 ± 0.03 eV; energy change -0.98 ± 0.03 eV  ([3,3] sigmatropic shift)
* C=C(C)C=N.CC=C=O, activation energy 1.55 ± 0.03 eV; energy change -0.59 ± 0.03 eV
* CC(=C=O)C1NC1(C)C, activation energy 2.17 ± 0.03 eV; energy change -0.93 ± 0.03 eV

* * *

N#CP1CCC(=S)C1
* C=C1CCP=C=NS1, activation energy 2.22 ± 0.02 eV; energy change 1.98 ± 0.03 eV  ([3,3] sigmatropic shift)
* N#CP1C=C(S)CC1, activation energy 2.49 ± 0.02 eV; energy change 0.00 ± 0.02 eV  ([1,3] hydrogen shift)
* S=C1CP2#CNC1C2, activation energy 3.08 ± 0.03 eV; energy change 1.95 ± 0.02 eV
* N#C[P+]1=CCC([S-])C1, activation energy 3.11 ± 0.02 eV; energy change 2.35 ± 0.09 eV  (hydrogen shift)
* C#N.S=C1C=PCC1, activation energy 3.46 ± 0.02 eV; energy change 1.11 ± 0.02 eV  (loss of hydrogen cyanide)

* * *

C=C(C)BC(N)=C(C)C
* CC1=[BH-]C(=[NH2+])C(C)(C)C1, activation energy 1.22 ± 0.03 eV; energy change -0.45 ± 0.03 eV  (ring closure (ring of 5))
* C=C(C)C(=[NH2+])[BH-]=C(C)C, activation energy 2.32 ± 0.03 eV; energy change 0.63 ± 0.03 eV  ([1,6] hydrogen shift)

* * *

CC(=S)N1PCOC1=O
* C=C([S-])[N+]1=C(O)OCP1, activation energy 1.71 ± 0.03 eV; energy change 1.64 ± 0.03 eV  ([1,5] hydrogen shift)
* CC1=NP(COC=O)S1, activation energy 2.68 ± 0.03 eV; energy change 0.36 ± 0.03 eV
* C=C(S)N1PCOC1=O, activation energy 2.77 ± 0.03 eV; energy change 0.61 ± 0.03 eV  ([1,3] hydrogen shift)
* C=PN(C(=O)O)C(C)=S, activation energy 3.11 ± 0.03 eV; energy change 0.32 ± 0.03 eV
* CC(=S)N1[P-]C[OH+]C1=O, activation energy 3.23 ± 0.03 eV; energy change 3.06 ± 0.03 eV  (hydrogen shift)
* CC(=S)/N=P/COC=O, activation energy 3.73 ± 0.03 eV; energy change 1.25 ± 0.03 eV

* * *

C[BH2-][O+]1CC1CN
* CBOCCCN, activation energy 1.62 ± 0.02 eV; energy change -2.66 ± 0.02 eV
* CBOC(C)CN, activation energy 1.90 ± 0.02 eV; energy change -2.79 ± 0.02 eV

* * *

CC1(C#N)C=[BH-]C=[O+]1
* C/C(C#N)=C/BC=O, activation energy 0.86 ± 0.02 eV; energy change -0.32 ± 0.02 eV  (ring opening)
* C/C(C#N)=C\BC=O, activation energy 0.86 ± 0.02 eV; energy change -0.24 ± 0.03 eV  (ring opening)

* * *

CCC(O)CNN
* CCC(O)C=N.N, activation energy 3.03 ± 0.02 eV; energy change -0.64 ± 0.02 eV  (loss of ammonia)
* CC/C=C/NN.O, activation energy 3.10 ± 0.02 eV; energy change 0.41 ± 0.02 eV  (loss of water)
* C/C=C/CNN.O, activation energy 3.22 ± 0.02 eV; energy change 0.62 ± 0.02 eV  (loss of water)
~~~
Is anyone else finding level 8 on Starry Night absolutely impossible to pass? By the time the middle section is clear, all moves are used up. I really don’t see a way to clear it without using a ton more boosters than you’ll get back even if you win the event. Does anyone have a strategy for passing it besides that? Those…
Being able to unselect boosters
Hi, Can we please have a way to deselect these boosters before a game please? Not being able to choose when you use them often wastes them on easy levels. Thanks
Disappearing events
Hi, any clues on why both the farm pass and market have disappeared from the events tab please? They had a long while left